• אדר פופקו

    Airtimes Thematisierung Layout Intensität

    this is a ride,with not only a faseneting history,but a good ride experience to match,this ride was even better than the bakken one and by many resons,but lets talk somuch history,shall we?yes,beacuse it have one of the greatest history of any coaster,it was build at 1914 and currently is the oldest coaster at europe,it was with the mountain theme it had today but in 1920,it was removed by the denmark resistance beacuse they want coppenhagen to be a serious town,but late it came back,but not only that,in world war II,the coaster was bombed by the nazi force(well not entirly by nazis,but ny a gang of some danish people which supported the nazi forces),but it was rebuild later,thank god,since now we have an old,side friction coaster.and the ride was build than none other than L.A. thompson scenic railway company,a famous old company which developed its side friction coaster,and this is their only one remained operating,manthere is planty more but those examples is just to show how greatly historical this coaster is.but is the ride good?yes,well,it isnt as intense tan other woodies,but its moments are nontheless driving enough to ride it.firstly the rides layout is so well done for somthing that was build in 1914,i thought it was expremental year,but this one is filled with many good values in it,unlike rutschebanen at bakken,rthis one have a brakeman,a thing which is so great since now we can get a much better airtime,at bakken,rutschebanen doesnt had any airtime beacuse it was treamed,but here,it have,and thanks to the brakeman,you get the old wooden airtime which was missing with the one at bakken,but also,it themed just greatly with the great mountain statues and many lights,at night,this structure is so beautiful to look at and i must say that it went well with the park.so this might not be the best wooden coaster,but its still an historical piece which must be kept forever an its thrilling airtime moments are still good to exprience every time.

  • אדר פופקו

    Inversionen Standort Layout Zu kurz

    thats ride is a treat if you are going to our weet tivoli gardens,and easily one of the best coasters at denmark,and yes,its their only b&m coaster,which really its a shame,for me,djurs also deserves some good b&m,but my thoughts,so the ride was build of course,by bolliger and mabillard,after the removal of slagnen,their zeirer comet coaster which now can be found at dippiedoe,the park decided to build this masterpiece,now i know tyfoon at dippiedoe and its not a bad ride at all,but it was pretty,ah,dull,so getting a b&m was a good decision,this b&m was open to the public in 2004 and thrilled guests at coppenhagen throught 14 years.heres a fun fact on rcdb that i found:"The ride is sponsored by Mazda, the only sponsored ride at Tivoli Gardens.Starting in 2017, the Daemonen has an optional up-charge virtual reality option.",and yes,it also runs with vr,and since i despice vr on a coaster,i did it without the vr galsses,and it was a great b&m,not fury or behemoth,but it was still good.i will call it actually a flooless clone of great bear at hershypark(well not exactly a clone),beacuse its have many similar elemants,like the helix before the drop or the loop after it.so many elemants reminded me like im on great bear again.but unlike great bearmwhich i will admit,was pretty boring eventually since you just meandering and throwed some shitty elemants,ike bolliger and mabillard didnt knew what to do with it,here however here it was just short,with interesting pats,well maybe too short,but enoguh talking,lets hop in,the rides location is great,giving so many views of the area with a nice theming to acompany it,and the layout is great throught,instead of giving a long,boring ride,here it was short and sweet,the invesion was so powerful,whippy and forceful despite that the coaster is a pretty small sized floorless,and to top it all,the speed was so greatly done and well paced.it was smooth as well and honestly,it made me miss those old floorless coaster,so my final thoughts,it might not be fury 325,but for what it is,man,the b&m of denmark is such a great ride and i can reccomant it to everyone.

  • Sébastien Villaume

    First Drop Inversionen Intensität

    Mystic a beaucoup de qualités : un layout court mais varié et sans temps morts, des inversions funs, de belles doses d'intensité dans les creux, une first drop qui envoie du lourd, une théma réussie ... Les deux seuls défauts que je note sont le lift vertical que je ne trouve pas agréable et les poteaux du lift vraiment pas esthétiques. Pour le reste, c'est du tout bon et logiquement, Mystic devient un des meilleurs coasters de France.

  • Alexis G.

    Thematisierung Unangenehm Reißt es ab!

    Une purge

  • El Bucherøn

    Thematisierung Kapazität Abschuss Rütteln Rückhaltebügel Dead spots

    Un excellent coaster pour le début (file + station) selon moi, mais une fois passé le launch épique et le roll-over pas trop degeu, on s'endort.. et le harnais fait mal, surtout pour les plus grands qui se retrouvent coincés dans un espace plus serré que dans le métro en heure de pointe. Mais la théma fait son charme, c'est bien triste pour ce coaster qui deviendra sans intérêt une fois défiguré par Marvel..

  • El Bucherøn

    Thematisierung Rütteln Unangenehm Dead spots

    Sympathique avec un débit pas trop degeu, mais il brise bien le dos (et les genoux pour les plus grands) durant tout le ride, surtout lors des freins finaux assez horribles.. Il fait pâle figure face au Mine Train de Phantasialand ou même celui de DLP

  • El Bucherøn

    Thematisierung Spaß Sanftheit Kapazität

    À éviter lors des fortes affluences, mais un parfait ajout pour WB qui s'ouvre plus à un public diversifié !

  • El Bucherøn

    Thematisierung Spaß Intensität Zu kurz Zuverlässigkeit

    Mon avis n'est pas totalement objectif, Psyké étant mon coaster de coeur. Mais il mériterait qu'on puisse lui donner plus de 3 atouts, sa rénovation par Gerstlauer est parfaite selon moi ! Son launch n'est peut-être pas des plus intenses bien qu'assez fun malgré tout, le loop en backwards au front row est excellent, l'ambiance est géniale, le débit est pas trop mal pour un Shuttle, ... curieux de savoir ce que sa prochaine théma donnera !

  • El Bucherøn

    Thematisierung Headbanging Kapazität Unangenehm

    C'est bien par un acte de grande bonté que je lui mets un atout concernant sa théma (certes relative, mais au moins réelle par rapport aux années précédentes). Pour le reste, c'est un boomerang qui a grandement besoin de nouveaux trains MK1212 !

  • El Bucherøn


    Les plus petits seront ravis !

Write out the line further on that has "CN(C=[NH2+])CS ([1,3]".

Isomers, calculated energies in kcal/mol (electronic energies, gas phase; best shapes found; machine-learned potential)

| isomer | energy |
|---|---|
| C[SiH](O)C(=C=O)C=O | 0.0 |
| C[SiH](O)OC=C=C=O | 4.9 ± 0.6 |
| C[Si](O)=C(C=O)C=O | 14.9 ± 0.6 |
| C/[Si](O)=C1/COC1=O | 28.8 ± 0.6 |

---

| isomer | energy |
|---|---|
| CC(C#N)P(F)Cl | 0.0 |
| CC(Cl)P(F)C#N | 20.3 ± 0.5 |
| CC(F)P(Cl)C#N | 28.9 ± 0.5 |
| CC(F)P1=NC=1Cl | 68.2 ± 0.5 |

---

| isomer | energy |
|---|---|
| C=CCCOC=O | 0.0 |
| OC1CC=CCO1 | 2.2 ± 0.3 |
| OC1C=COCC1 | 4.0 ± 0.3 |
| C=COCCC=O | 16.4 ± 0.3 |
| C1C[C@@H]2C[C@H](O1)O2 | 17.6 ± 0.3 |
| C=C[C@@H]1C[C@H](O)O1 | 20.7 ± 0.3 |
| OCCC1C=CO1 | 34.0 ± 0.3 |

-----

Calculated reaction path (gas phase, electronic energies; from a machine-learned potential, ±0.02 eV)

Cl[C@@H]1[C@@H]2CCC[C@H]12 → ClC1C=CCCC1

Start (Å)
Cl -0.24 2.52 -0.41
C 0.77 1.20 -0.97
C 1.21 0.11 -0.05
C 0.48 -0.04 1.27
C -0.83 -0.78 0.94
C -1.13 -0.50 -0.54
C 0.22 -0.17 -1.17
H 1.49 1.56 -1.70
H 2.24 -0.20 -0.12
H 0.28 0.93 1.71
H 1.09 -0.60 1.98
H -1.65 -0.49 1.59
H -0.67 -1.86 1.07
H -1.58 -1.35 -1.03
H -1.81 0.34 -0.65
H 0.51 -0.69 -2.07

Saddle point (Å), 1.84 eV above the start
Cl 0.16 2.78 -0.82
C 0.97 0.67 -1.02
C 1.39 0.33 0.28
C 0.41 -0.01 1.34
C -0.66 -0.98 0.84
C -1.21 -0.47 -0.49
C -0.13 -0.10 -1.43
H 1.72 0.93 -1.75
H 2.44 0.40 0.52
H -0.07 0.93 1.62
H 0.92 -0.41 2.22
H -1.46 -1.08 1.57
H -0.22 -1.97 0.69
H -1.89 -1.19 -0.94
H -1.78 0.46 -0.30
H -0.22 -0.34 -2.48

Product (Å), -0.65 eV from the start
Cl -0.71 1.53 -2.55
C 1.16 0.55 -0.87
C 1.47 0.37 0.41
C 0.53 -0.21 1.42
C -0.68 -0.86 0.76
C -1.23 0.04 -0.33
C -0.19 0.22 -1.42
H 1.88 0.95 -1.57
H 2.47 0.64 0.75
H 0.20 0.58 2.10
H 1.06 -0.94 2.04
H -1.45 -1.08 1.50
H -0.38 -1.82 0.32
H -2.15 -0.36 -0.76
H -1.47 1.02 0.09
H -0.14 -0.67 -2.05

Bond lengths, start to saddle to product (Å; atoms in order): Cl1–C2 1.76, 2.27, 2.70; C3–C7 1.52, 2.33, 2.48; Cl1–C7 2.84, 2.96, 1.80


CNC(C)(Br)COC → Br.C=C(COC)NC (loss of hydrogen bromide)

Start (Å)
C -1.91 1.08 1.39
N -0.75 0.26 1.07
C -0.50 -0.07 -0.25
C -1.65 -0.74 -0.97
Br -0.13 1.66 -1.41
C 0.78 -0.88 -0.35
O 1.79 -0.34 0.46
C 2.93 0.12 -0.26
H -2.82 0.55 1.13
H -1.91 1.26 2.46
H -1.89 2.04 0.87
H 0.10 0.57 1.52
H -2.51 -0.08 -1.04
H -1.35 -1.02 -1.97
H -1.94 -1.63 -0.41
H 0.55 -1.88 0.02
H 1.09 -0.94 -1.39
H 3.63 0.49 0.48
H 2.66 0.93 -0.94
H 3.39 -0.70 -0.81

Saddle point (Å), 0.85 eV above the start
C -1.80 0.79 1.72
N -0.60 0.26 1.11
C -0.58 -0.24 -0.12
C -1.68 -0.30 -0.95
Br -1.44 2.68 -1.80
C 0.77 -0.62 -0.65
O 1.77 -0.26 0.27
C 3.05 -0.67 -0.15
H -2.55 0.00 1.81
H -1.55 1.15 2.71
H -2.20 1.61 1.13
H 0.30 0.41 1.54
H -1.55 1.09 -1.40
H -1.58 -0.86 -1.87
H -2.68 -0.24 -0.53
H 0.79 -1.70 -0.84
H 0.92 -0.10 -1.61
H 3.76 -0.31 0.58
H 3.29 -0.25 -1.13
H 3.11 -1.76 -0.21

Product (Å), 0.72 eV from the start
C -1.87 0.40 1.85
N -0.68 -0.16 1.24
C -0.66 -0.39 -0.11
C -1.73 -0.34 -0.93
Br -0.66 3.10 -1.37
C 0.69 -0.79 -0.63
O 1.67 0.03 -0.03
C 2.97 -0.29 -0.48
H -2.69 -0.31 1.77
H -1.67 0.58 2.90
H -2.18 1.33 1.37
H 0.20 0.16 1.60
H -1.04 1.73 -1.17
H -1.62 -0.60 -1.97
H -2.72 -0.13 -0.56
H 0.89 -1.84 -0.38
H 0.72 -0.68 -1.72
H 3.66 0.36 0.04
H 3.06 -0.13 -1.55
H 3.21 -1.33 -0.25

Changing bonds at start, saddle and product (Å; atoms numbered as listed): C3–Br5 2.12, 3.48, 3.71; C4–H13 1.09, 1.47, 2.19; Br5–H13 2.97, 1.64, 1.44


C=[N+](CN)CS → CN(C=[NH2+])CS ([1,3] hydrogen shift)

Start (Å)
C -0.73 -1.11 -1.06
N -0.22 -0.23 -0.29

C=[N+](CN)CS → CN(C=[NH2+])CS ([1,3] hydrogen shift)